misunderstandings. misadventures. mandarin.
Thursday, April 28, 2005
I have been terribly remiss in my posts. I will *try* to fill you in soon.
7:48 PM
Friday, April 15, 2005
USA Today, Page 15A = My photos about a Shanghai Private Investigator. Eat it.
9:08 PM
Wednesday, March 02, 2005
Picked up a friend of a friend at the airport last night. The pickup was Xavier Guardans, friends with my friend Rob Howard.
He is a Spanish native living in New York with a long photographic history in the tradional schools of lighting and printing. Very cool to hang out with him and get his perspectives on photography, life, composition, etc.
He is here in Shanghai for a month shooting a personal project so I am helping him with some contacts - assistants, cool places in the city, etc etc.
It is going to be a cool month. And next month, April, I am going to be featured in PDN as a 'Rising Star'. Should be pretty fun, and great advertising for me.
10:35 PM
Saturday, February 12, 2005
Just finishing up my week-long workshop here in Siem Riep with some of the Agency VII guys - Gary Knight, Antonin, and James Natchwey (http://www.jamesnachtwey.com/) . James just yesterday won the 1st Place award in the World Press Photo Awards Commentary section for a shot from Darfur: Nachtwey.
It has been a week both of inspiration and humbling.
Inspiring to see the work of the other workshop participants, and humbling at the same time to see how GOOD some of them are. You re-evaluate your own work and realize all of the places where it falls down, or simply doesn't measure up.
And while photojournalism is not the type of work that I aspire to do I have certainly been able to learn a great deal.
A couple things stand out for me. The importance of a STORY. Not a series of images, but something that tells a story with the photos. Not just detail and context shots, but images that convey something greater than their single possibilities. Additionally, the importance of planning the story out. As most of you know I am abysmal when it comes to planning, so that is something that I am going to need to get better at for sure.
The story must have layers as well - not just with the composition of each frame, but the layers of people and places that you choose to include. This is something that my body Rob keeps stressing is LAYERS LAYERS LAYERS. It is something that I need to keep working at.
I had an opportunity to chat with Jim (James) for a bit and we talked about the philosophy of shooting. I have trouble taking great portraits, and we chatted about why that might be. We talked about the where our images come from, why we take them, what VALUE they have. He felt that once you yourself had answered the question of what VALUE your images have then and only then can you be comfortable with the people that you are photographing, and them with you. I think for me that is a question that I still need to answer.
Gary spoke of two different types of photographers - those who are 'Utility' photographers, and those who are 'Authors'. He didn't feel that one was necessarily better than the other, but it is just a choice that needs to be made.
Getting back to stories, and values. Relationships and empathy are hugely important. To gain peoples' trust, to gain access, you must CARE. Drive-by shootings lead to a very shallow portrayl of people and events. I need to ditch my robot-like nature and actually start empathizing.
Stories also take time to build, at least the ones that these guys have been working on. Jim showed a series of images from Jakarta with some street kids who had been huffing glue for many years.
He has been going to the same place for over 8 years. Slow, slow, slow.
Anyways, a week of ups and downs and intrigue.
PS - the temples are beautiful and OVER-RUN by tourists.
1:28 PM
Sunday, January 30, 2005
Oh, and I have been shooting a bit of fashion lately too. Just so I can get used to shooting in a studio again. Here are a couple shots of two Brazilians who were, until recently, in Shanghai. One is now in Korea, and the other in Hong Kong.

6:39 PM
I have had some Radio Silence for awhile, and for that I apologize. Things have been quite busy for me work-wise, which is excellent.
I have just finished shooting a 2-day job for the BC Government, surrounding the Forest Minister's visit to Shangahi. I also travelled to Suzhou, Hangzhou, and Nanjing to photograph a story for a magazine called Silk Road, which is the inflight magazine of Dragon Air. Dragon Air, in turn is owned by Cathay Pacific.
On deck I have a potential 3-day assignment in Harbin (northern China) for a magazine called Departures, out of New York City. Harbin is famous for its Ice Festival, so it would be pretty, uh, cool if I got to shoot that.
Following the Harbin potential I am then heading to Hong Kong to meet with some magazines before heading on to Cambodia for a week-long photography workshop (my birthay + Christmas present) with some world-renowed photojournalists, included James Natchwey.
Should be fantastic.
4:11 PM
Wednesday, January 19, 2005
I have a new phone number: +1 (718) 576.1770.
It is a NYC phone number but works everywhere in the world thanks to Vonage, a VOIP company. I simply plug a normal phone into the Vonage Router, which attaches to my broadband connection, and off to the races I go. US$14.95/month for 500 minutes anywhere in North America (even if I am in Shanghai).
Pretty sweet.
And you can call me on it too!
5:40 PM
Monday, December 27, 2004
Just a quick note to let everyone know two things:
1 - I am in Thailand 2 - I was not on the West coast that was so badly hit by the Tsunami.
~~~
Isomers, calculated energies in kcal/mol (gas phase, no zero-point energy; best shapes found; from a machine-learned potential, ±0.7 kcal/mol)

isomer,energy
CS[C@@]1(C)C(=O)C[C@H](C)[C@H]1P,0.0
C=C[C@H]1PO[C@H](C)[C@]1(C)SC,7.4
CS[C@]1(C)C(P)=CC[C@@]1(C)O,14.8
C=C[C@@H](P)[C@@](C)(SC)C(C)=O,20.2

---

isomer,energy
NC1OCCC2=C1COC2,0.0
N=CC1=C(CCO)COC1,8.7
N=COCCC1=CCOC1,9.8
C=CC1=C(C(N)O)COC1,10.1
~~~
-- end --
I am safe and sound and en route back to Shanghai this (Monday) evening.
1:36 PM
Thursday, December 02, 2004
Just to toot toot toot my horn you can pick up a copy of this week's Business Week, and see some of my photos in their China story.
Or if you are lazy, you can see some online here: http://www.businessweek.com/magazine/toc/04_49/B39110449china.htm
5:53 PM
Just to toot toot toot my horn you can pick up a copy of this week's Business Week, and see some of my photos in their China story.
Or if you are lazy, you can see some online here: http://www.businessweek.com/magazine/toc/04_49/B39110449china.htm
5:53 PM
Monday, November 22, 2004
You know you have been in Canada too long when upon entering a Shanghai cab for the first time in over 4 months you automatically reach for the seat belt.
Seat belt?!
Yeah - good luck finding one in China.
2:28 AM
I have done a stop-gap measure of a re-launch at http://andrewrowat.com .
Check it out, while I affect a total re-design of the site.
2:18 AM
Monday, November 01, 2004
At a friend's behest (Seņor Grant of Antiflux fame: http://log.antiflux.org/grant/) I have created an ATOM feed for this blog.
If you know what an ATOM feed is then I am sure you can figure out how to add me to your reader yourself. Fact is, I really have no idea how to tell you at this point. HA!
But, as I get better at this whole InterWeb thing I am sure to add functionality. Really.
In other news, this past week kicked ass. I ended up meeting with: Fortune; Fortune Small Business; Budget Travel; Travel + Leisure GOLF; ESPN The Magazine; Men's Journal; Rolling Stone; Departures; Food & Wine; Forbes; Newsweek; GEO; GEO Saison; INC.; and BusinessWeek.
Crazy hot I tell you. Crazy hot.
11:16 AM
Friday, October 29, 2004
This video perfectly sums up George Bush's presidency: Flippin' The Bird
7:05 AM
Thursday, October 28, 2004
So it has been a very busy week. And an excellent one at that.
For starters, I am now an American. You heard me correctly. An American. I have not renounced my Canadian citizenship, but being an American makes it very easy for me to work here in the USA.
What else has made up this here week of mine?
Last week I attended a 3-day Photography Expo/Convention here in NYC, which featured a wide breadth of speakers - some excellent, and some, well, a little less than excellent. But I did learn a tremendous amount - everything from billing practices for digital to Photoshop techniques to having my portrait taken my National Geographic legend Joe McNally.
I also met the International Photo Editor at Newsweek, Jamie Wellford, who told me I should stop by the office. So I did. And he was so very very positive on my work. He loved my interiors, and gathered several people around to look at my photos. He then passed on a few more names of people that I should go and see.
Earlier that day I had gone to see Budget Travel, and the Picture Editor there - Nakyung Han - was very enthusiastic about my work and took several minutes to colour photocopy a half-dozen shots. She then gave me names of people to see at Forbes and INC. So I went and saw them.
And on and on we go.
In all this week to date I have seen Budget Travel, Forbes, Fortune, Newsweek, and INC. I have dates with Business Week, Mens Journal, Rolling Stone, and am trying to rustle up several more before I leave.
Did I mention it has been a good week?
11:13 AM
Wednesday, October 20, 2004
Gifted 5th Graders respond to the UK-base Guardian's write-a-letter-to-a-voter-in-the-swing-state-of-Ohio.
Guardian Article
10:36 AM
''Real faith, you see, leads us to deeper reflection and not -- not ever -- to the thing we as humans so very much want.'' And what is that? ''Easy certainty.''
That is an exerpt from a pretty scary article on Bush: NY Times Article - 10 pages
10:31 AM
Only in Canada
I was taking the TTC to Royal York Station the other day to take the subway downtown. However, before getting on the subway I wanted to run an errand right around the corner - but I did not want to have to use two tokens (bus > station; station > downtown) so I hatched a plan.
I approaced the ticket agent.
"Hey - I am just going to grab a coffee, and will be back in 15 mins. Will I be able to --" "Are you going to go to Second Cup?" he asked excitedly. "Yes" "Would you mind picking up a double tall expresso for me?" "Uh, sure, no problem."
And with that he pressed a fiver in my hand.
Only in Canada would a total stranger give you $5 to get them a coffee and KNOW that you would return with the coffee AND the change.
9:44 AM
Thursday, September 30, 2004
Back from NYC.
In the last couple weeks I have had excellent confirmation of my abilities as a photographer, and some frustrations associated with said greatness. ;)
I hung out with my friends Rob and Lisa and got some great feedback from them. They were very excited by the work that I have done in the last year and some of the clients that I have had an opportunity to work with.
That being said they also had some great critiques.
They talked about the importance of layers in photos. Not just from a foreground to background sense, but in the layers that allow you to juxtapose a detail shot with one that is an open landscape or portrait. Having similar images facing eachother doesn't allow the eye any rest, or the chance to wander, it simply bores and moves on.
They also felt it was important for me to get more intimate with my subjects, to aggresively get in there and draw the viewer into the experience with me.
These are good tips.
What else?
Rob and Lisa put me in touch with the photo editor at National Geographic Adventure, so I met with her, and she was also very helpful. Again, she was very positive about what I was doing and liked the fact that my shots tended to strip out anything extraneous - photos were pruned to the most essentials. She found my style very contemplative. That being said, she felt that in some of the photos I was missing the 'pulse'. Again, this is an intimacy and vibrancy issue. She also felt that if I wanted to shoot for some of the 'big' travel magazines (Travel+Leisure; Conde Nast Traveller etc) that I would need more food and interiors shots.
So I have my work cut out for me.
So those were very confirming and exciting meetings.
Then this morning at 6am I got a call from the Reuters Staff photographer in Shanghai who was seeing if I was available to do a 3-day shoot for the NBA in Shanghai Oct 12-14. Of course I will be here in Toronto. DOH!
So again confirmation, and MASSIVE frustration.
1:11 PM